There are two sets of instructions. One is called Primers
and it gives you a quick rundown of basics like how to bold
(and how to stop the bold).
The other set is called Tutorials and it's more advanced.
Clear all children out of the room. Print all of the Primers
and Tutorials.
You have to enter each section and print so while you're
there, read the titles to get an idea of what subjects
he's covering.
Children gone? Okay, you are allowed to utter profanities
Unrelated to the page above, a data listing:
=====
Calculated reactions, lowest barriers found (gas phase, electronic energies; relative to the pair in contact; products in contact; closed-shell steps only; machine-learned potential)

# C=C[O-].N#C/C=C/c1ccc(C#N)cc1

| product | barrier (eV) | reaction energy (eV) | kind |
|---|---|---|---|
| C=COC(C#N)[CH-]c1ccc(C#N)cc1 | 0.31 ± 0.05 | 0.08 ± 0.05 | addition |

# N#C/C=C\Cc1ccccc1.[OH-]

| product | barrier (eV) | reaction energy (eV) | kind |
|---|---|---|---|
| N#C[CH-]C(O)Cc1ccccc1 | 0.21 ± 0.04 | -0.42 ± 0.04 | addition |
| N#C[CH-]C(CO)c1ccccc1 | 3.93 ± 0.04 | -0.35 ± 0.04 |  |

# C/C=C/C#N.C=C[O-]

| product | barrier (eV) | reaction energy (eV) | kind |
|---|---|---|---|
| C=CO.C=C[CH-]C#N | 0.41 ± 0.02 | 0.19 ± 0.02 | hydrogen transfer between molecules |
| C=C[CH-]C#N.CC=O | 0.73 ± 0.02 | -0.10 ± 0.02 | hydrogen transfer between molecules |
| C[C@H]1C=C=NC[C@H]1[O-] | 2.38 ± 0.03 | 1.94 ± 0.02 | [4+2] cycloaddition |
| C=CO/C=C\C.[C-]#N | 2.80 ± 0.02 | 0.57 ± 0.02 | substitution at carbon |

# N#C/C=C/CCl.[Cl-]

| product | barrier (eV) | reaction energy (eV) | kind |
|---|---|---|---|
| C=CC(Cl)C#N.[Cl-] | 1.20 ± 0.02 | 0.34 ± 0.02 |  |

# N#C/C=C/C(N)=O.[Cl-]

| product | barrier (eV) | reaction energy (eV) | kind |
|---|---|---|---|
| NC(=O)/C=C\Cl.[C-]#N | 3.63 ± 0.02 | 2.19 ± 0.02 | substitution at carbon |

# CO/C=C\C#N.[Cl-]

| product | barrier (eV) | reaction energy (eV) | kind |
|---|---|---|---|
| CCl.N#C/C=C\[O-] | 0.83 ± 0.02 | 0.22 ± 0.02 | substitution at carbon |
=====
when you see how many pages have printed. Feel better? You are also
allowed to question my sanity (I certainly did). You'll
think, "I could have bought a book." Yes, you could have.
But that would have cost money and this is free.
Staple each chapter individually. Remember, we're talking
about mistakes I made so you don't have to?
Well, trust me when I tell you -- you do not want to
play 52-card pickup with these pages.
There's a reason behind this insanity. If you're trying
to do something on your home page, you don't want to get
in the middle of it and have to click over to see how it
was you were supposed to do it because you were sure it was
so simple you would remember and, of course, you don't.
You'll have the pages
in front of you to refer to when you get stuck.
It's a good idea now to read the Primers. If you've made
it this far, they're pretty simple.
Now, go back to your home page and create a page 3 (or use the
Pasted in at this point: simulation data
~~~
Computed reactions, easiest found (gas phase, electronic energies; relative to the pair in contact; products in contact; closed-shell steps only; from a machine-learned potential, ±0.7 kcal/mol)

Reactions of CC#[O+].CC(=O)C/C=C/C#N
1. CC(=O)C/C=C/C#[N+]C(C)=O; reaction energy -2.0 kcal/mol   barrier 1.1 kcal/mol  (addition)
2. CC(=O)CC=C=C=NC(C)=[OH+]; reaction energy 17.8 kcal/mol   barrier 37.5 kcal/mol  (addition)

---

Reactions of N#C/C=C\CF.[Cl-]
1. C#CCF.Cl.[C-]#N; reaction energy 64.0 kcal/mol   barrier 78.7 kcal/mol  (loss of hydrogen chloride)
2. C#CC#N.CF.[Cl-]; reaction energy 29.6 kcal/mol   barrier 92.4 kcal/mol  (loss of fluoromethane)

---

Reactions of N#C/C=C/CC(=O)O.[Br-]
1. Br.N#C/C=C/C=C(\[O-])O; reaction energy 19.1 kcal/mol   barrier 21.3 kcal/mol  (hydrogen transfer between molecules)
2. Br.N#C/C=C/CC(=O)[O-]; reaction energy 24.1 kcal/mol   barrier 58.9 kcal/mol
3. O=C(O)C/C=C\Br.[C-]#N; reaction energy 47.2 kcal/mol   barrier 74.2 kcal/mol  (substitution at carbon)
~~~
Back to the page.
same page 2 to practice). But this time you want to hit
Advanced Edit. Remember when you got your first apartment?
It's the same thing here only your mother is not going to show up with
toilet paper and cleaning supplies which she's sure you forgot.
Now, write something. Decide what you want to do to your
sentence. Go to the Primer and see how Dr. Goodies tells
you to do it.
For instance, if you want to put something in italics.
Go find the subject "italics" in your papers and practice.
See, you don't have to read it ALL. You just read the
chapter that tells you how to do whatever it is you want to
try next.
Want a table? There are several chapters on tables.
Start with the easiest one and work your way up.
Another thing to be aware of. Copy, paste and replace.
your cursor on any web page (except mine --I'm still using
the hunt and peck method and you want to do this on a page belonging
to somebody who knows what they're doing), then click on View
and go
to Document Source. That gives you the html language for
that page. If you find a format you like on somebody's
page, you can copy (use Control C to copy from the page)
that format and then replace their wording
with yours.
There are some chapters in Dr. Goodies' instructions that
you will want to look at on the computer to get a better
idea of what he's talking about, but most of them tell
you everything you want to know without going back to his
website at all.
Start at the beginning and go at your own pace. Remember,
your page is still hidden so nobody knows how many mistakes
you make.
I have read references to doing all this off-line but I
have yet to figure out how to do it off-line and be able
to view it and see if you've done things right and I
haven't done anything right the first time yet. If you
figure that out, can you please tell me?
No, I know you said you didn't want to read about html.
That's why we've both stayed away from it so long -- there's not
much of a plot. I understand. But
if somebody handed you Einstein's "Theory of Relativity" as
explained by George Carlin, you'd at least open the book
to see how it goes. This manual could have been written
by Carlin (or Gallagher).
So give Dr. Goodies a try,
but wait just a second . . .